Our very first HQ Academy member of the Month is, Tara Campbell. Tara is one of the founding members of Pilates HQ Academy, joining in March 2020, just as lockdown 1.0 hit for Victoria. Tara is a Pilates Teacher and also owns and runs a Pilates Studio called Pilates on East!
Tara is originally from a country town in northern NSW, where all of her family still reside. She now lives in a small town in country Victoria with her fiance and three young children and has recently opened her own Pilates studio in Daylesford.
Between entertaining her kids, practicing her own Pilates, and opening her own Studio Tara has also been kicking Ass inside my online mentoring program for Reformer Teachers.
Read on to find out all about why Tara become a Pilates Teacher, started her own Studio and some of her WINS as part of HQ Academy;
Why did you decide to do your pilates teacher certification and how long have you been teaching Pilates for?
I decided to obtain my pilates teacher certification after having my second child in 2015. I had a traumatic birth resulting in an emergency c section and it took a long while to get feeling back in my TA [Transverse Abdominus]. So after regular pilates and feeling and seeing the benefits personally, I thought that other women need to understand the benefits that this form of exercise can have. So I decided while raising my young children, (in my “free” time) why not study pilates. So I did just that.
I have been trained since 2017 but because I have 3 young children I didn’t start teaching until this year.
Why did you decide to open your own studio?
I had done pilates when up visiting my family in NSW and it was the one form of exercise I loved and have so much passion for.
When I moved to Daylesford there was no place in town that did the style of pilates I liked and I was unable to get into Ballarat, with 2 children at the time, I thought why not open my own studio in town?.
I wanted to give people that opportunity to do what I love and make it affordable and accessible to those people in town so that people don’t have to commute to Ballarat, Gisborne, Kyneton.
Best decision I have made!
What was the most enjoyable part of opening your studio?
Having only been open for a month, the most enjoyable thing is seeing new people come in that have never done reformer pilates before, rebooking, and coming back because they are loving what I am offering them. They are loving it and seeing people loving Pilates like I do and turning up each class sometimes 2 -3 times a week is reassuring that I am doing something right and all that doubt I had was unwarranted.
What was the biggest challenge in developing and opening your studio?
I had a few – I was stressing about my family, my kids, finding time to run a household, raise my children, and be there for them, as well as running a business. I didn’t feel comfortable putting my youngest in care so finding a babysitter who I felt comfortable with (I have one now and she is an absolute legend) was a big challenge. The next huge challenge was COVID! I had my studio set up and established from March and because of isolation and being in lockdown I thought I would never get a chance to open. The studio sat there for 3 months unopened, untouched. It was pretty devastating and hard to be optimistic. A positive that came out of this crappy situation was having those 3 months to sign up to Pilates HQ Academy and build my teaching skills.
What's your big dream for the studio and your teaching future?
I would hope that eventually down the track to get a slightly bigger space with 2 more beds would be ideal. Owning a couple of studios would be nice but we will see how this studio goes before dreaming too big.
How have you enjoyed your time as part of Pilates HQ Academy so far?
I have loved the support Steph has provided. It was exactly what I needed. She said you are going to make mistakes and you'll correct them – and I did.
It was in making those mistakes and having Steph to turn to for help that I realised how simple things are to correct. I corrected my mistakes, learned from them, and smashed it in the next class. So I would say that is a win.
She broke things down and put things simply. She reassured me that no teacher is perfect, they all make mistakes. She told me not to compare my way of teaching to others and that we all have our own style that’s what makes us all so different.
Sometimes you just need to hear that and be given reassurance.
Tara is an amazing Pilates Teacher and person and is an incredible inspiration. She shows us that if you have a dream and a passion, Pilates related or not, that you should 100% chase it! There is never a right time, follow your heart, take a leap, and do the things that set your soul on fire!
To find out more about Tara and her studio you can head to her Instagram (@pilatesoneast) Facebook page or send her an email by clicking here( pilatesoneast@gmail.com)
Next time you're out in the Daylesford or Hepburn Region treating yo self to a spa, wine, or some delicious food, then hook yourself up with a 45minute Reformer Class whilst you're at it, you won't regret it. Book a Class here
Steph Neal Xx
P.S Want to learn how to become a more confident reformer pilates teacher? Join my Free Workshop by clicking the button below.

Which lines further down have "gas" in them? List them unchanged.

<<<
Calculated relative energies of isomers, kcal/mol (electronic energies, gas phase; best shapes found; ±0.6 kcal/mol)

isomer,energy
NS[C@H]1CC[C@H](O)C1=O,0.0
CCC(SN)C(=O)C=O,11.8
C=CC(SN)C(=O)CO,19.9
NS[C@H]1CC[C@@H]2O[C@@]21O,20.5
>>>

Calculated relative energies of isomers, kcal/mol (electronic energies, gas phase; best shapes found; ±0.6 kcal/mol)